Many jurisdictions around the world and within Canada have established targets to decarbonize fossil fuel dependent economies. In British Columbia, for example, the Climate Leadership Plan sets a target for all new buildings to be net-zero ready* by 2032. A “net-zero”, or “zero-energy”, building consumes the same amount of electricity annually as it harvests from renewable energy sources. The city of Vancouver’s Renewable City Strategy mandates that all new buildings must reach zero emissions by 2030 and that all energy consumed in Vancouver must come from renewable sources by 2050, including the energy to heat buildings. This Strategy will likely lead to widespread electrification of building heating systems and increased demand for on-site renewable electrical energy. The decreasing capital cost and modular nature of solar photovoltaics (PV) makes it a prime candidate to meet this increasing demand [1]. While a significant buildout of solar PV may enable Vancouver to meet its climate objectives, the impact of this buildout on the balance of the electrical system is not well understood.

Distributed solar PV provides value to the electricity system but its variability can create challenges. For example, as the sun appears from behind a cloud, there is a rapid and unpredictable increase in generation from PV systems, in response to which other generators must decrease output so that that total generation remains equal to demand.  If these generators cannot decrease their output either far or fast enough, total power generation available on the system will exceed demand.  In the absence of storage, the output of one or more generators will be reduced or “curtailed” and, often, the curtailed energy is renewable.

The California independent system operator (CAISO) boasts a target of 50% renewable penetration by the year 2030 [2] and has a long term goal to achieve 100% penetration [3]. When talking about renewable targets, it is important to understand the difference between energy penetration and capacity penetration. Often, as in the case of California, the renewable portfolio standard targets energy penetration, meaning that a given percentage of electricity generation (energy) must come from renewable sources. Capacity penetration, on the other hand, is percent share of installed capacity that is renewable.  Note that the definitions of “renewable” varies among jurisdictions.

As of 2016, there was approximately 79 GW of installed generation capacity in California, 8.6 GW of which was solar PV. This means that the capacity penetration of solar PV was approximately 11%.  However, capacity penetration can be misleading.  Just because there is 8.6 GW of installed PV, doesn’t mean that it will generate 8.6 GW at all times because, even in California, the sun doesn’t always shine! In 2016, the energy penetration of utility solar PV in California was approximately 6%. These values do not include capacity nor generation for plants under 1 MW, meaning that residential solar PV is excluded [4].

California’s ambitious renewable penetration target creates both variability and curtailment challenges. Consider, for example, the “duck curve”, shown in Figure 1, which shows the “net load” which is the load remaining to be served by other generators, after subtracting renewable generation such as wind and solar PV. Examining the 2017 curve, there is an increase of approximately 11 GW from the 13th hour of the day to the 20th hour. For comparison, the record peak electricity demand in BC is 10.1 GW [5]. For reference, BC has approximately 12 GW of total installed generating capacity, 11 GW of which is hydroelectric. This increase in net load in California is equivalent to all hydroelectric generating facilities in BC ramping up from zero to full output over the duration of a single afternoon. While hydroelectric generators tend to be flexible operators, even they are not able to respond to ramps at this scale due to operational and river quality constraints. In California, the generation mix is predominantly natural gas fired, with a capacity penetration of approximately 54%, which is responsible for much of the flexibility that allows for high penetrations of solar PV.


Figure 1: CAISO average net electricity load with color blocked ramping periods and net load change during these times. Shown for the last week of March over the course of 6 years from 2012 to 2017 [6].


In BC, provincial and municipal climate policy initiatives could see rooftop solar penetrations rise to levels similar to those of California.  If this were to occur, the BC system would see hourly effects, possibly including net load that follows a “duck curve”. The 2060 Project is conducting a study to assess the potential impacts of future penetrations of distributed solar PV generation on the hydro-based system, here in BC. A series of solar PV capacity penetration scenarios were created to assess possible future system effects.

Solar PV system distribution is determined based on the number of single detached homes in each of four major cities in BC: Vancouver, Victoria, Kelowna, and Prince George, with data obtained from Statistics Canada 2016 Census data. Generation data for a 2.5 kW, a 5 kW, and a 10 kW solar PV system is calculated for a single detached home located in each of these 4 cities. Total PV capacity for each of these cities is then estimated, based on the projected number of single detached homes, as shown in Table 1.


Table 1: Installed PV capacity by city with solar PV system on every single detached home


Table 2: Solar PV study scenarios used to simulate an average BC August day in 2016 with ‘overnight’ addition of rooftop solar PV. Scenario name refers to solar PV system size installed on every single detached home in the 4 major population centers: Victoria, Vancouver, Kelowna, and Prince George.


Table 1 is used to create study scenarios, further defined in Table 2, which are used to simulate a typical August day in 2016. Net electric load and net load change during ramping periods are shown in Figure 2.  As can be seen in Figure 2, BC could see significant ramping events, especially from 9am-12pm and from 2pm-5pm, which would need to be managed via hydro generation or flexible imports and exports. Examining Figure 2(a), the 10-kW scenario shows overgeneration during midday which would need to be curtailed or sold. The variable nature of solar will require existing system capacity to quickly respond to changes in PV output, thereby constraining the flexibility of the current hydro-based system.


Figure 2: (a) British Columbia net electric load for various solar penetration scenarios for an average August day in 2016. (b) Net load change during ramping periods for various solar penetration scenarios for an average August day in 2016.


While BC would see a “duck curve” at these penetrations, we would also see seasonal effects associated with BC’s hydro dominated system. BC’s domestic load peaks during winter (see blue Load in Figure 3) and is at a low in the mid-summer.  However, BC’s hydro-generation potential peaks during the early summer, due to the “freshet” (i.e. the period of snow pack melt that leads to peak river flows).  BC’s hydro generation has minimum allowable generation profile, or “must run” generation which is tied to the freshet and operational ability of the existing hydro system. Average monthly must run generation can be seen in green in Figure 3. A significant build-out of solar PV, which is also summer peaking, would increase the energy penetration of PV in the summer months when hydro system operational flexibility is already constrained. To examine the effect of the hourly generation of each solar PV scenario over the course of the year, we “stack” the generation profiles on top of the must run generation profile. At this point, one can see an even more significant amount of overgeneration in Figure 3 when compared to the duck curve in Figure 2.

Figure 3: BC 2016 balancing authority load data with solar penetration scenarios yearly generation stacked on top of average monthly minimum allowable hydro generation (must run generation) in BC


While it is clear that solar generation can provide potentially valuable energy to the system, it is important to consider that, at large capacity (and energy) penetrations, ramping events can create flexibility problems for the balance of the system.  A common solution to this problem is natural gas generation, but this solution can be at odds with efforts to achieve global and provincial climate targets. Another solution is energy storage via pumped hydro or residential scale battery storage (see Cameron Wade’s blog on household self-sufficiency). Typically, however, these are hourly or daily storage technologies which would not help with seasonal storage needs.  A third solution is energy trade with either the US or Alberta. This solution is, however, not always available when needed due to the timing of must-run generation in these jurisdictions

Overall, this research indicates that solar PV can add valuable energy to our electricity system at modest penetrations. However, at the high penetrations that may be required for net-zero cities, we must take a system-level view to fully understand the associated implications and opportunities.



The BC Climate Leadership Plan states that it aims to encourage the development of net zero buildings by accelerating increased energy requirements in the BC Building Code to take incremental steps to make buildings ready to be net zero by 2032

[1] H. K. Trabish, “Do new rooftop solar price projections mean ‘if you can’t beat ’em, join ’em’ for utilities?,” Utility Drive, 1 March 2018. [Online]. Available:
[2] California Public Utilities Commission, “California Renewables Portfolio Standard (RPS),” [Online]. Available:
[3] Kevin De Leon , “California Senate Leader Introduces 100 Percent Clean Energy Measure,” [Online]. Available:
[4] California Energy Commission, “Electric Generation Capacity & Energy,” 2017. [Online]. Available:
[5] BC Hydro, “Cold snap drives electricity demand to all-time high,” 4 January 2017. [Online]. Available:
[6] U.S. Energy Information Administration , “Today in Energy: California wholesale electricity prices are higher at the beginning and end of the day,” 24 July 2017. [Online]. Available:

[Exercise]
Write out the line further down that has "-----".

[Given]
/*
Computed reactions, easiest found (gas phase, electronic energies; relative to separate molecules; machine-learned potential, ±3 kJ/mol)

reaction, reaction energy, barrier (kJ/mol)
CC(C=O)C=O.O=CC(=O)Cl -> C/C(C=O)=C/OC(O)C(=O)Cl | -51 | 96
CC(C=O)C=O.O=CC(=O)Cl -> C/C(C=O)=C/OC(O)(Cl)C=O | -20 | 128

-----

Calculated relative energies of isomers, kJ/mol (gas phase, no zero-point energy; best shapes found; from a machine-learned potential, ±1.5 kJ/mol)

CC1=CCCOC=C1C < C=C/C=C(/C)C(C)C=O < C=C(C)/C(C)=C\CC=O < CC1=C(C)COCC=C1 < C/C(C=O)=C(\C)C1CC1 < C[C@@H]1[C@H]2OCC=C[C@@]12C < CC1=C(C)[C@@H]2OCC[C@@H]12
0, 7, 14, 22, 35, 55, 195
*/

[Solution]
-----